Input:
'''
Calculated barriers (gas phase, electronic energies; relative to separate molecules; closed-shell steps only; from a machine-learned potential)

CC[C:1](C)(C(N)(C[SiH3])[NH2:3])[Br:2] → CC[C@@:1]1(C)[C@](N)(C[SiH3])[NH2+:3]1.[Br-:2] (loss of bromide): broken C1-Br2; formed C1-N3; Ea = 35.7 ± 0.7 kcal/mol

CC[C:1](C(N)(N)C[SiH3])([CH3:2])[Br:3] → CC[C:1](C(N)(N)C[SiH3])=[CH2:2].[BrH:3] (loss of hydrogen bromide): broken C1-Br3, C2-H4; formed Br3-H4; Ea = 41.7 ± 0.7 kcal/mol

CCC(C)(Br)[C:1](C[SiH3])([NH2:2])[NH2:3] → CCC(C)(Br)[C:1](C[SiH3])=[NH:2].[NH3:3] (loss of ammonia): broken C1-N3, N2-H4; formed N3-H4; Ea = 53.8 ± 0.7 kcal/mol

CC[C:1](C)(Br)[C:2](N)(C[SiH3])[NH2:3] → CC[CH:1](C)Br.N[C:2](C[SiH3])=[NH:3] (fragmentation): broken C1-C2, N3-H4; formed C1-H4; Ea = 67.5 ± 0.7 kcal/mol

CCC(C)(Br)[C:1](N)([NH2:2])[CH2:3][SiH3] → CCC(C)(Br)/[C:1](N)=[CH:3]/[SiH3].[NH3:2] (loss of ammonia): broken C1-N2, C3-H4; formed N2-H4; Ea = 69.1 ± 0.7 kcal/mol

CCC(C)(Br)[C:1](N)([NH2:2])[CH2:3][SiH3] → CCC(C)(Br)[C:1](N)=[NH:2].[SiH3][CH3:3] (fragmentation): broken C1-C3, N2-H4; formed C3-H4; Ea = 71.2 ± 0.7 kcal/mol

C/C=N\O[CH:1](NC)[Br:2] → C/C=N\O/[CH:1]=[NH+]/C.[Br-:2] (dissociation): broken C1-Br2; Ea = 10.7 ± 0.6 kcal/mol

C/C=N\[O:1][CH:2](Br)[NH:3]C → C/C=N\[OH:1].C/[N:3]=[CH:2]\Br (fragmentation): broken O1-C2, N3-H4; formed O1-H4; Ea = 53.0 ± 0.6 kcal/mol

C/[CH:1]=N\[O:2][CH:3](Br)[NH:4]C → C/[N:4]=[CH:3]/Br.C[CH2:1]N=[O:2] (fragmentation): broken O2-C3, N4-H5; formed C1-H5; Ea = 60.2 ± 0.6 kcal/mol

CO[C@H:1]1[C:2](=N)[CH2:3][C@@:4]1(S)CC=N → CO[CH:1]=[C:2]=N.N=CC[C:4](S)=[CH2:3] (retro-[2+2] cycloaddition): broken C1-C4, C2-C3; Ea = 55.7 ± 0.8 kcal/mol

N=CC[C@]1(S)CC(=[NH:4])[C@@H:3]1[O:2][CH3:1] → N=CCC1(S)CC([NH2:4])=[CH:3]1.[CH2:1]=[O:2] (loss of formaldehyde): broken C1-H5, O2-C3; formed N4-H5; Ea = 61.0 ± 0.8 kcal/mol

CO[C@H:1]1C(=N)C[C@:2]1(CC=N)[SH:3] → CO[CH2:1]C(=N)C[C:2](CC=N)=[S:3] (rearrangement): broken C1-C2, S3-H4; formed C1-H4; Ea = 69.0 ± 0.8 kcal/mol

CO[C@H]1C(=N)[CH2:1][C@:2]1(CC=N)[SH:3] → COC(C(=N)[CH3:1])[C:2](CC=N)=[S:3] (rearrangement): broken C1-C2, S3-H4; formed C1-H4; Ea = 71.3 ± 0.8 kcal/mol

CO[C@@H]1[C@](S)(CC=N)[CH2:3][C:1]1=[NH:2] → CO[C@H]([C@](S)(CC=N)[CH3:3])[C:1]#[N:2] (rearrangement): broken C1-C3, N2-H4; formed C3-H4; Ea = 85.3 ± 0.8 kcal/mol

CO[C@@H]1[C@](S)(CC=[NH:3])[CH2:2][C:1]1=N → CO[C@@H]1[C@@](S)([CH3:2])CC=[N:3][C:1]1=N (rearrangement): broken C1-C2, N3-H4; formed C1-N3, C2-H4; Ea = 86.2 ± 0.8 kcal/mol

CC(F)O[C:1](C)([CH3:2])[Cl:3] → CC(F)O[C:1](C)=[CH2:2].[ClH:3] (loss of hydrogen chloride): broken C1-Cl3, C2-H4; formed Cl3-H4; Ea = 38.6 ± 0.6 kcal/mol

CC(C)(Cl)O[CH:2]([CH3:1])[F:3] → CC(C)(Cl)O[CH:2]=[CH2:1].[FH:3] (loss of hydrogen fluoride): broken C1-H4, C2-F3; formed F3-H4; Ea = 56.6 ± 0.6 kcal/mol

CC(F)O[C:1](C)([CH3:2])[Cl:3] → C[C@H](F)O[C@@H:1](C)[CH2:2][Cl:3] (rearrangement): broken C1-Cl3, C2-H4; formed C1-H4, C2-Cl3; Ea = 70.5 ± 0.6 kcal/mol

CC(C)(Cl)[O:3][CH:2](F)[CH3:1] → CC(C)(Cl)[OH:3].F[CH:2]=[CH2:1] (fragmentation): broken C1-H4, C2-O3; formed O3-H4; Ea = 72.6 ± 0.6 kcal/mol

C[CH:1]([F:2])[O:3][C:4](C)(C)Cl → C[C:4](C)(Cl)[F:2].C[CH:1]=[O:3] (loss of acetaldehyde): broken C1-F2, O3-C4; formed F2-C4; Ea = 83.4 ± 0.6 kcal/mol

CC(/C=[CH:4]/Cl)=[CH2:3].C[Si@@H:1]1[C@@H](F)[NH:2]1 → CC1=C[C@@H:4](Cl)[NH:2][C@H](F)[Si@@H:1](C)[CH2:3]1 (two become one): broken Si1-N2; formed Si1-C3, N2-C4; Ea = 35.2 ± 0.8 kcal/mol
'''

To do:
Which lines further up have "C2-O3" in them? List them unchanged.

Result:
CC(C)(Cl)[O:3][CH:2](F)[CH3:1] → CC(C)(Cl)[OH:3].F[CH:2]=[CH2:1] (fragmentation): broken C1-H4, C2-O3; formed O3-H4; Ea = 72.6 ± 0.6 kcal/mol

|| What Have I Done

My hand covered my mouth. This can't be true. Even if I didn't know him so well, he was a good guy.

"I don't know, I've been asking the officers here but they won't speak up."

"Wait, are you at the scene right now?"

"Yeah," he replied, "This is insane"

"Um, are the police officers still there?"

"No, they left just now, only reporters are here," he answered, "Why do you ask?"

I guess dad left already, I need to go there. I know something is there. I've had a glimpse of it.

"I'm coming."

"Adria, no" he denied, "Stay at home" I groaned internally.

"Zen, I think I know the reason why," I said, "It's fine I can go alone."

"No. I'll come with you" he quickly said, "I'll pick you up in ten"

I hung up the call and quickly got up, closed my books that were as fat as Texas. I got a small bag and packed two torches in it. Well, if dad arrives home earlier than I do I might be in trouble. Maybe I won't because he doesn't really check on me at night.

I ran downstairs only to find the front door locked. Really? My phone rang and I picked it up, "Zen the door is locked,"

"Damn," he says, "Can you jump?"


"Can you jump from the window?"

"Are you crazy?!" I nearly screamed.

I walked upstairs towards my window and looked down, one drop from here and I'm going to have a hell lot to pay.

I watched Zen stand near the house right beneath me, his phone pressed to his ear. He looked at me and waved with a small smile, "Trust me I'll catch you," he says over the phone.

I bit my lip and tossed the idea around my head. Twelve feet drop from here and you can find the reason for Tylers death and maybe for the other three murder cases and if I don't I lose my only chance to sneak out and find Tylers murderer.

You can't trust him! screamed that little voice at the back of my head- I shook my head, I have to do this at least for finding Tylers murderer, I can do this. Also It's not that high. I sit on the window edge and dangle my legs, Zen quickly gets ready to catch me, "C'mon Adria!"

I gulped and shut my eyes close, and let myself fall, and with that– ladies and gentlemen I have officially made the worst decision in my life.

Rough winds brushed past me, I squeezed my eyes shut and braced myself for the impact.

But it never happened.

I opened my eyes and found a grinning Zen holding me, "Told you,"

He gently placed me down, my heart was beating fast, "Thanks."

We walked down the road towards the Silvergrass forest, Zen talked about how the scene looked like and how he knows Tyler. He seemed pretty sad about his death. I really felt sorry for him. I still can't believe he is dead.

We reached the dark forest earlier than expected. The moon was glowing faintly in the black sky. The forest was dark and looked sorta creepy with the moonlight casting a faint glow to the branches. No we did not go to the sealed area, in fact we were way ahead of it.

"Do you know where to go?" he asked me, flashing the torchlight forward.

"Yeah," I replied, "I've seen a small cottage not very far from here."

Zen nodded and kept close to me. The forest was so eerily quiet that you could hear your own breath.

"What's Adria short for?" he asked, lightening the silence which grew.

"Um, people don't usually ask that," I replied, "It's short for Adrianna." I wasn't paying much attention to him. My eyes searched around but it was too dark.

"It's really nice." I could feel as my cheeks tinted pink, thank the heavens it's dark

He abruptly stopped walking and became silent. "Adria," he whispered, "Look at this"

I flashed the light in his direction. A strange symbol was carved on the tree, so I walked over to it. "Don't touch it." he whispered under his breath. My heart was beating fast and I was shaking. It wasn't supposed to be there, maybe we should go back.

A shiver ran down my spine, as I felt someone was watching us.

The pain slowly grew in my head, this definitely was not the time for this. I regret taking my pills. The migraine grew, and the pain was now becoming unbearable.

I looked around for the cottage, I couldn't find it in the distance my flashlight could shine, "It has to be here," I muttered trying to distract myself from the migraine.

My heart stopped, in a distance two ice blue eyes glowed. I wanted to run away but my legs didn't get the information.

An ear-piercing howl filled the forest. This reminded me of the unforgettable memory when mother ran with me through the dead and terrifying forest. My grip around the torch tightened as I registered what was ahead of me.

A wild wolf.

Before I could blink the giant furry wolf rushed on its four towards me, its jaw opened wide revealing two sharp razor-like teeth. A scream escaped my throat. But it didn't attack me. Zen was keeping it down.

"Adria!" he yelled, "Get away!"

No. no I can't run away like this, like a coward. I looked around and spotted a few more wolves sliding through the bushes. I wish I never came here, I wish he didn't have to face this because of me.

The wolf in front of me growled in anger, it approached me slowly. I couldn't move or scream. It looked straight at me, its ice blue eyes burning my soul.

"Adria!" Zen yelled at me, he was struggling to keep the wolf off himself, "Please!"

The wolf circled around me, like a predator would do to its prey. It stopped and sniffed me. My mind had already stopped working. I couldn't make sense of my surroundings, it all turned blurry. I squeezed my eyes shut hoping it's some dream but it wasn't.

Darkness started to engulf me as I dropped on the grassy cold floor, the headache grew stronger and my head was in agony. I screamed. A huge wave of energy suddenly flowed through my body and escaped it.

And I fainted.


"Adria" a voice spoke softly in my ears.

"Adria," it called again "Wake up"

I opened my eyes, Zen frowned at me "Finally," he forced a smile. I was resting against a tree, my mind was still hazy, "Are you okay?"

I nodded, and got up still trying to make clear of my surroundings. We were still in the same forest.

"I freaked out when you fainted"

"What?" I asked, weren't there any wolves?

"You fainted out of nowhere," he said, "Were you on any meds?"

"Uh yeah." I replied.

"Let's get out of here," he said while taking my hand and leading the way, "It doesn't feel good in here."

"No!" I almost yelled at him, taking my hand out of his grasp. "Are you okay?" I asked him, but I found no scratches or bruises on him.

He raked his dark disheveled hair, "You're not well, you need to go back home" He was right, my mind is spinning right now and my breathing is ragged.

"But what if–"

"We can search here some other day if you like," he smiled. He definitely thinks I'm crazy.

I thought about it and eventually agreed. Was I dreaming about the wolf attack? This might be the effect of my pills. But it felt so real.